
I went to see two bands tonight at The Corner Lounge and was having a perfectly pleasant time when an overly aggressive guy literally drove me out. He offered to buy me a drink. I said no thanks. I moved to another spot. He followed. He would not leave me alone. I finally had to leave. This irritated me. I had brought my knitting and he wanted to chat me up about what I was knitting. I moved again. I gave him every POSSIBLE signal that I wanted to be left alone and he wouldn't. It was really annoying. The only time I was left alone all night was when I was having a very nice chat with the singer for the Westside Daredevils.

Who teaches men that this is a good strategy? Who tells some guys that women who change seats, say no to a drink, etc, etc want them to keep trying? Do single men have to deal with this when they go out? Overly aggressive, don't-have-a-clue women following them all over a bar? I'll bet not.



Anonymous said...

Ultimately you just have to look him in the eye and say, firmly, "I am not interested. Please leave me alone." If you run away, change seats, leave, then the terrorists have already won! Perhaps the idiot thinks you are playing hard to get. Men do, after all, enjoy the chase. Better to be direct (esp. for particularly slooowww men like this one).

Anonymous said...

I'm not a man so I don't know for sure, but here's my theory (and come to think of it, this doesn't just apply to men):
Some people just don't know how to act in public. They just don't seem to know what's appropriate, and they don't seem to be able to pick up on body language/subtle "get lost" cues/etc.
Think back to when you were a desparate teenager. Remember feeling awkward and self-conscious and geeky? Well, some folks never grow out of that, and I suspect that's what this dude's problem was. Low self esteem and poor social skills.

Just a theory, no facts to back any of this up.

Anonymous said...

I have had a woman follow me around a party or bar when I wasn't interested. She was obviously very drunk though. It's obnoxious.

Anonymous said...

I have gone out with you before, KAG and I think one reason some people bother you is that you are sort of well known. Some people just want to talk to you because they see you on television or read your column.

Anonymous said...

In this case it would be perfectly appropriate to tell the guy to fuck off and leave you alone.

Julie said...

I am just terminally polite. I find it really, really hard to just say directly to someone, "Leave me alone."

I also have a hard time saying to someone, "I just don't want to go out with you...ever." Instead I always say I am busy that week or sick with laryngitis or whatever.

This is a trait I hope to avoid passing on to my daughter.

Anonymous said...

Don't pass it on by not modeling it. Big girls are the best folks to teach boundaries to little girls. Polite is not the correct response to an asshole. And if you tell a guy the truth about not wanting to date him, you will feel much better about yourself and the guy will probably have more respect for you, too. Just tell him "this isn't working out for you". "Thanks, but no thanks..."

Anonymous said...

I didn't even speak to you, so I wasn't the bad guy, but I think you looked pretty sweet sitting there knitting. I'd never seen a girl knit in a bar before.

Anonymous said...

Oh man, the men!

I think the proper grammar for this sort query is: Where did that man learn that? This man can take a hint.

Hmm. I think his behavior musta paid off at some point. Hence the rat at the lever . . . hoping for another pellet.

Or he's just a boor.

**Request**
Copy the lines further down from the one with "0.341" on.

**Material**
~~~
Calculated relative energies of isomers, kcal/mol (gas phase, electronic energies; best shapes found; ±0.5 kcal/mol)

C/C=C(\C(C)C)C(C)O < C=C[C@H](C(C)C)[C@@H](C)O < CC(C)C1[C@@H](C)O[C@@H]1C
0.0, 2.2, 4.0

---

C[SiH2]OCC(C)C < COCC(C)C[SiH3] < CCC(C)OC[SiH3] < CC(C)COC[SiH3]
0.0, 44.6, 45.5, 46.9

---

N#CCCOCCl < CC(C#N)OCCl < N=C=CCOCCl
0.0, 0.4, 26.5

---

CCCOC(=O)CO < CCCOCC(=O)O < CC1COCC1(O)O < CC[C@@H]1OC[C@H](O)O1
0.0, 2.6, 9.4, 11.0

---

S=C1SCOC12CN2 < C=[NH+]C1=C([S-])SCO1 < S=COC1(C=S)CN1 < S[C@@]12SCO[C@@]13CN23
0.0, 4.5, 15.0, 32.5

---

CC(C)=C(N)C#N < C=C(C)C(N)=C=N < CC1(C)N2[C]C21N
0.0, 30.6, 75.1


Calculated reaction path (gas phase, electronic energies; from a machine-learned potential, ±0.5 kcal/mol)

C=NSC(=C)OC → C#N.COC(C)=S (loss of hydrogen cyanide)

Start (Å)
C -0.601 1.932 0.868
N 0.450 1.540 1.476
S 0.966 -0.062 1.436
C -0.103 -0.904 0.305
C -0.874 -1.909 0.731
O -0.139 -0.527 -1.004
C 1.056 0.012 -1.559
H -0.860 2.980 0.966
H -1.245 1.285 0.276
H -0.929 -2.135 1.782
H -1.442 -2.497 0.024
H 1.891 -0.676 -1.431
H 0.849 0.146 -2.617
H 1.305 0.972 -1.109

Saddle point (Å), 28.3 kcal/mol above the start
C -1.573 1.084 1.322
N -0.757 0.657 2.112
S 1.243 0.481 1.120
C 0.623 0.330 -0.417
C -0.141 1.390 -0.922
O 0.475 -0.843 -1.075
C 1.041 -2.005 -0.476
H -2.620 1.301 1.486
H -1.161 1.297 0.125
H -0.686 1.247 -1.846
H 0.177 2.390 -0.672
H 0.861 -2.807 -1.183
H 0.562 -2.220 0.477
H 2.109 -1.873 -0.314

Product (Å), -23.0 kcal/mol from the start
C -2.286 0.569 1.928
N -1.711 -0.394 1.655
S 1.880 0.790 0.736
C 0.814 0.452 -0.454
C 0.172 1.474 -1.340
O 0.380 -0.759 -0.779
C 0.851 -1.869 -0.010
H -2.819 1.456 2.181
H -0.898 1.500 -1.134
H 0.299 1.184 -2.383
H 0.605 2.451 -1.164
H 0.365 -2.738 -0.440
H 0.568 -1.742 1.031
H 1.933 -1.944 -0.092

Changing bonds at start, saddle and product (Å; atoms numbered as listed): C1–H9 1.09, 1.28, 3.49; N2–S3 1.68, 2.24, 3.89; C5–H9 3.25, 1.46, 1.09


COCc1ccc(OC)cc1 → C=C1C=CC(OC)=CC1.C=O (loss of formaldehyde)

Start (Å)
C 0.515 1.918 -1.682
O 1.927 2.011 -1.755
C 2.510 2.240 -0.492
C 0.042 0.698 -0.941
C -0.678 0.802 0.238
C -1.110 -0.329 0.935
C -0.806 -1.590 0.436
O -1.173 -2.760 1.021
C -1.932 -2.668 2.211
C -0.072 -1.712 -0.748
C 0.342 -0.580 -1.424
H 0.103 2.817 -1.208
H 0.178 1.891 -2.717
H 3.581 2.325 -0.646
H 2.309 1.420 0.202
H 2.134 3.170 -0.053
H -0.915 1.782 0.634
H -1.668 -0.209 1.851
H -1.365 -2.176 3.003
H -2.154 -3.688 2.504
H -2.864 -2.125 2.043
H 0.152 -2.702 -1.116
H 0.914 -0.680 -2.338

Saddle point (Å), 62.7 kcal/mol above the start
C 0.114 1.889 -2.087
O 1.945 2.294 -1.172
C 1.941 2.034 0.080
C -0.207 0.771 -1.356
C -0.465 0.942 0.051
C -0.762 -0.222 0.862
C -0.536 -1.461 0.345
O -0.731 -2.632 0.996
C -1.215 -2.544 2.323
C -0.069 -1.627 -1.002
C 0.084 -0.553 -1.817
H -0.228 2.864 -1.781
H 0.495 1.799 -3.093
H 2.590 1.226 0.441
H 0.781 1.364 0.368
H 1.789 2.861 0.786
H -0.958 1.864 0.341
H -1.120 -0.080 1.868
H -0.514 -2.000 2.959
H -1.311 -3.564 2.677
H -2.187 -2.051 2.352
H 0.126 -2.633 -1.344
H 0.410 -0.686 -2.840

Product (Å), 35.6 kcal/mol from the start
C -0.357 1.833 -1.947
O 3.434 2.751 -1.941
C 2.786 2.148 -1.123
C -0.228 0.826 -1.068
C -0.453 1.019 0.412
C -0.851 -0.231 1.150
C -0.580 -1.436 0.625
O -0.824 -2.643 1.200
C -1.421 -2.606 2.480
C 0.025 -1.571 -0.696
C 0.180 -0.505 -1.500
H -0.695 2.812 -1.637
H -0.129 1.690 -2.994
H 2.732 1.049 -1.116
H 0.485 1.388 0.850
H 2.216 2.669 -0.338
H -1.186 1.809 0.571
H -1.289 -0.121 2.130
~~~

**Reply**
H -0.958 1.864 0.341
H -1.120 -0.080 1.868
H -0.514 -2.000 2.959
H -1.311 -3.564 2.677
H -2.187 -2.051 2.352
H 0.126 -2.633 -1.344
H 0.410 -0.686 -2.840

Product (Å), 35.6 kcal/mol from the start
C -0.357 1.833 -1.947
O 3.434 2.751 -1.941
C 2.786 2.148 -1.123
C -0.228 0.826 -1.068
C -0.453 1.019 0.412
C -0.851 -0.231 1.150
C -0.580 -1.436 0.625
O -0.824 -2.643 1.200
C -1.421 -2.606 2.480
C 0.025 -1.571 -0.696
C 0.180 -0.505 -1.500
H -0.695 2.812 -1.637
H -0.129 1.690 -2.994
H 2.732 1.049 -1.116
H 0.485 1.388 0.850
H 2.216 2.669 -0.338
H -1.186 1.809 0.571
H -1.289 -0.121 2.130